How to tell if you're too drunk to fuck... or do anything else


Metal as fuck
Aug 24, 2001
Blue Mountains, Australia

"BUREAUCRATS have drawn up an official list of intoxication symptoms, so pub owners can tell when patrons are drunk.

Among the 39 steps towards drunkenness are: "bumping into furniture", "sleeping at a bar or table" and "inability to find one's mouth with a glass".
The intoxication guidelines, drawn up by the New South Wales Office of Liquor and Gaming, were distributed to club and pub managers last week. Staff are supposed to use them in determining when to refuse alcohol to patrons.
Drafted in response to tough new liquor laws introduced in NSW, the guidelines also recommend that clubs and pubs provide free food and bottled water to drinkers, in a bid to curb alcohol-related violence.
Under the laws, managers are required to remove drunk patrons from the premises and stop them from re-entering for 24 hours - or face an $11,000 fine.
Number one on the list of 39 signs of intoxication is slurred words, followed by rambling or unintelligible conversation.
Bar staff are also urged to be on the lookout for patrons fumbling change, being rude, argumentative and aggressive, and those who cannot stand or who fall down.
Club patrons seen as "overly friendly" or exuberant could also soon find themselves shown the door, as will those who vomit.
If a patron fails to leave, managers have been advised to contact police in order to avoid being fined.
The department said the guidelines were drafted to help bar staff form a reasonable belief that a person is intoxicated. However, it warned that the list was neither exhaustive nor conclusive.
The 39 signs of drunkenness are:
1. Slurring words
2. Rambling or unintelligible conversation
3. Incoherent or muddled speech
4. Loss of train of thought
5. Not understanding normal conversation
6. Difficulty in paying attention
7. Unsteady on feet
8. Swaying uncontrollably
9. Staggering
10. Difficulting walking straight
11. Cannot stand or falling down
12. Stumbling
13. Bumping into or knocking over furniture and people
14. Lack of co-ordination
15. Spilling drinks
16. Dropping drinks
17. Fumbling change
18. Difficulty counting money or paying
19. Difficulty opening doors
20. Inability to find one's mouth with a glass
21. Rudeness
22. Agression
23. Belligerent
24. Argumentative
25. Offensive
26. Bad tempered
27. Physically violent
28. Loud or boisterous
29. Confused
30. Disorderly
31. Exuberance
32. Using offensive language
33. Annoying or pestering others
34. Overly friendly
35. Loss of inhibition
36. Inappropriate sexual advances
37. Drowsiness or sleeping at a bar or table
38. Vomiting
39. Drinking rapidly"

:lol: I fucking love this! If that's a guideline for being pissed, some people must be pissed all the time, including me. What if you're just an unco-ordinated, curmudgeonly clod who converses in mumbles and can't keep your lunch down? Or what if you're an unapologetic, obnoxious show-off who likes the ladies? As if a bar worker can't tell when someone's drunk. How much did this madness cost?
Most thing on that list are me SOBER, I tend to normalise the more I drink :lol:

All because, you see, I am deaf on my right side due to nerve damage, therfore making me speak loud, and have fuck all balance at times
what about number 40?

Unconrolled urges to tell your mates you love i mean it.........really love them
I like #17. Fumbling change. I do that all the time. I want to see what their list for "suspicious-looking people" is like.

1. Has tattoos
2. Wearing a hoodie
3. Wearing hi-tops
4. Wearing black jeans
5. Has a beard
6. Wears a beanie (if wearing a beanie and a hoodie, with the hood pulled up, arrest immediately)
7. Cupping hand over phone while talking into it
8. Aggressive behaviour
9. Sullen, sneaky-looking demeanour
10. Rude
11. Talking loudly
12. Talking softly
13. Shifting weight from one foot to the other while waiting outside bank
14. Long overcoat
15. White baseball cap
16. Driving a W-RX
17. Has P-plates on car

That's all I could come up with in a minute or so. I'm sure there's a lot more.

Oh, I forgot this one:

Of Middle-Eastern or Mediterranean appearance.
We had our office planing day in Sydney on Tuesday & Wednesday which involved am overnite stay, so a few people got on the drink. One guy hes all cock and ribs and seasoned drinker when outside for a smoke at the 3 wisemonkeys, stumbled on the steps and the way back in was refushed entry hhehehhe. Well me i was well behaved and in bed by 11.00... Nice room we had on the 75th floor of World Tower ....

[To do]
Write out the line further on that has "C=CC[SiH2]C.C=S".

[Input]
~~~
Computed reactions, easiest found (gas phase, electronic energies; products apart; from a machine-learned potential)

reaction, reaction energy, barrier (eV)
CCON(C=N)CC >> CC/N=C/N.CC=O  -1.22 ± 0.02  1.73 ± 0.03
CCON(C=N)CC >> CC/N=C\N.CC=O  -1.15 ± 0.02  1.92 ± 0.03
CCON(C=N)CC >> C=C.CCO/N=C\N  0.59 ± 0.02  2.55 ± 0.02
CCON(C=N)CC >> C/C=N/C=N.CCO  -0.73 ± 0.02  2.71 ± 0.02
CCON(C=N)CC >> CCN/C=N/OCC  -0.16 ± 0.02  3.14 ± 0.02
CCON(C=N)CC >> CCN=C=N.CCO  -0.84 ± 0.02  3.16 ± 0.02
C=C(CS)C[SiH2]C >> C[SiH2]CC1(C)CS1  -0.16 ± 0.02  2.13 ± 0.02
C=C(CS)C[SiH2]C >> C=C(C)CS.C=[SiH2]  2.28 ± 0.02  2.66 ± 0.02
C=C(CS)C[SiH2]C >> C=CC[SiH2]C.C=S  1.30 ± 0.02  2.67 ± 0.09
C=C(CS)C[SiH2]C >> C=C(C)CS[SiH2]C  -0.68 ± 0.02  2.78 ± 0.02
~~~

[Result]
C=C(CS)C[SiH2]C >> C=CC[SiH2]C.C=S  1.30 ± 0.02  2.67 ± 0.09